____________
Isomers, calculated energies in kcal/mol (electronic energies, gas phase; best shapes found)

| isomer | energy |
|---|---|
| CO/C(C)=C/C(C)CC(C)=N | 0.0 |
| C=C(OC)C(C(C)=N)C(C)C | 0.1 ± 0.8 |
| C=C(OC)[C@@H]1[C@@H](C)C[C@]1(C)N | 7.4 ± 0.8 |

| isomer | energy |
|---|---|
| Clc1ccco1 | 0.0 |
| O=C=C/C=C/Cl | 14.1 ± 0.4 |
| ClC1C=C[C]O1 | 54.8 ± 0.4 |

| isomer | energy |
|---|---|
| CCC1=CC(C)(Cl)OC1 | 0.0 |
| CCC1(/C=C(\C)Cl)CO1 | 26.5 ± 0.6 |
| CCC(=C=C(C)Cl)CO | 29.0 ± 0.6 |
| CCC1=C(C(C)Cl)OC1 | 29.1 ± 0.6 |

| isomer | energy |
|---|---|
| C=CC1=C(CO)NCC1C | 0.0 |
| C/C=C1\C(=C/O)NCC1C | 3.8 ± 0.7 |
| C/C=C1/[C@@H](C)CN[C@]12CO2 | 14.3 ± 0.7 |
| C/C=C1\C(=C/O)[NH2+]C[C-]1C | 70.6 ± 0.7 |

| isomer | energy |
|---|---|
| C=C(S)C1C=CC(=O)O1 | 0.0 |
| O=C1C[C@@H]2CC(=S)[C@@H]2O1 | 5.8 ± 0.6 |
| O=C1C[C@@H]2C[C@]2(C=S)O1 | 8.0 ± 0.6 |
| O=C1CC2CC(S)=C2O1 | 22.5 ± 0.6 |
| O=CCC1CC(=S)C1=O | 23.0 ± 0.6 |
| OC1=C[C@@H]2CC(=S)[C@@H]2O1 | 27.0 ± 0.6 |
| [O-]C1=C[C@@H]2CC(=[SH+])[C@@H]2O1 | 62.6 ± 2.1 |

| isomer | energy |
|---|---|
| C=C(C)O[SiH2]Cl | 0.0 |
| CC(=O)C[SiH2]Cl | 10.5 ± 0.4 |
| C/C(O)=C\[SiH2]Cl | 19.0 ± 0.4 |
| C/C(O)=C/[SiH2]Cl | 19.1 ± 0.4 |
| C=C(O)C[SiH2]Cl | 22.8 ± 0.4 |


Lowest calculated barriers found (electronic energies, gas phase)

C=NC1=C(C)NCC1

| product | barrier (kcal/mol) | reaction energy (kcal/mol) |
|---|---|---|
| C=C1NCC/C1=N/C | 35.3 ± 0.6 | -1.1 ± 0.6 |
| CC12CN=C1CCN2 | 42.5 ± 0.6 | +19.8 ± 0.6 |
| C=N[C-]1CC[NH2+]C1=C | 75.0 ± 0.6 | +49.5 ± 0.6 |
| C1C[C-]2[NH2+]CCC2=N1 | 94.3 ± 2.1 | +34.6 ± 0.6 |
| C/N=C1\CC=[NH+][C-]1C | 97.3 ± 0.6 | +18.8 ± 0.6 |


Computed barriers and reaction energies (electronic energies, gas phase; products apart; closed-shell steps only)

C[C@H]1CC[CH2:1][C@H:2]([F:3])[C@H]1OCBr>>C[C@H]1CC[CH:1]=[CH:2][C@H]1OCBr.[FH:3]
broken C1–H4, C2–F3; formed F3–H4
activation energy 64 ± 1 kcal/mol; ΔE 15 ± 1 kcal/mol

C[C@@H]1CCC[C@@H](F)[C@@H:1]1[O:2][CH2:3][Br:4]>>C[C@@H]1CCC[C@@H](F)[C@@H:1]1[Br:4].[O:2]=[CH2:3]
broken C1–O2, C3–Br4; formed C1–Br4
activation energy 67 ± 1 kcal/mol; ΔE 12 ± 1 kcal/mol

C[C@H]1CCC[C@H:1](F)[C@H:2]1[O:3]CBr>>BrC[OH:3].CC1CCC[C:1](F)=[CH:2]1
broken C1–H4, C2–O3; formed O3–H4
activation energy 77 ± 1 kcal/mol; ΔE 17 ± 1 kcal/mol

C[C@H]1CC[CH2:1][C@H:2](F)[C@H:3]1[O:4][CH2:5]Br>>Br[CH3:5].CC(CC/[CH:1]=[CH:2]\F)[CH:3]=[O:4]
broken C1–H6, C2–C3, O4–C5; formed C5–H6
activation energy 113 ± 2 kcal/mol; ΔE 32 ± 1 kcal/mol

* * *

C1C[CH:2](C2CC[CH+:1]2)C1>>C1C[C+:2](C2CC[CH2:1]2)C1
broken C2–H3; formed C1–H3
activation energy 2 ± 1 kcal/mol; ΔE -19 ± 1 kcal/mol

* * *

CCC(CC)([SH:1])[C:2](=O)[CH3:3]>>CCC1(CC)[S:1][C:2]1=O.[CH4:3]
broken S1–H4, C2–C3; formed S1–C2, C3–H4
activation energy 66 ± 1 kcal/mol; ΔE 19 ± 1 kcal/mol

CCC(S)(CC)C([CH3:1])=[O:2]>>CCC(S)(CC)C(=[CH2:1])[OH:2]
broken C1–H3; formed O2–H3
activation energy 69 ± 1 kcal/mol; ΔE 12 ± 1 kcal/mol

CC[C:1](CC)([SH:2])[C:3](C)=O>>CC[C:1](CC)=[S:2].C[CH:3]=O
broken C1–C3, S2–H4; formed C3–H4
activation energy 78 ± 1 kcal/mol; ΔE 25 ± 1 kcal/mol

CC[C:1](C(C)=O)([SH:2])[CH2:3]C>>CC[C:1](C(C)=O)=[S:2].C[CH3:3]
broken C1–C3, S2–H4; formed C3–H4
activation energy 84 ± 1 kcal/mol; ΔE 20 ± 1 kcal/mol

CC[C:3](C(C)=O)([CH2:2][CH3:1])[SH:4]>>CC[C:3](C(C)=O)([CH3:1])[CH2:2][SH:4]
broken C1–C2, C3–S4; formed C1–C3, C2–S4
activation energy 90 ± 1 kcal/mol; ΔE 0 ± 1 kcal/mol

CC[C:1](S)(CC)[C:2](=O)[CH3:3]>>CC[CH:1](S)CC.O=[C:2]=[CH2:3]
broken C1–C2, C3–H4; formed C1–H4
____________

Which lines further up have "calculated" in them? List them unchanged.

Isomers, calculated energies in kcal/mol (electronic energies, gas phase; best shapes found)
Lowest calculated barriers found (electronic energies, gas phase)

Ok, so I came across as aggressively scarcastic, but it stems from the fact you called out PD as a degressive developer with no care for the end user. That's hardly true, infact I think PD cares more about making GT a perfect 1:1 representation of the automotive/motorsport world now, than at GT4's release time. Of course GT4 was super awesome in 2004, which is what this thread is about, but I voted GT6 because even considering the times, simply because physics. Other than that it's hard to not let the graphical experience and additional content make it a better game to play, and the fact we have better FFB wheels to use helps and makes it a heck of a lot more fun too.
Well to be fair, their games have devolved in quality recently. Before GT5 PD's games had generally been very polished products, with only one or two minor niggles
(the AI and sound being the most widely mentioned). In regards to their latest releases however there have been those two issues, plus noticeable graphical inconsistency's between cars
(and even tracks in GT5), screen tearing, a PP system that really does little to even the field
(as much as possible) like it's supposed to, and the poor menu design. Now maybe the latter is something that stands out more to me as a design student but nonetheless, these issues were previous strengths of the GT series. And still could be. PD has shown that they can still create cars and environments that put other games to shame. However in the very same games we get PS2 imports. It's the same case with the sound, plus the other issues as well. How can something truly be called a quality product when it's such a mixed-bag? That's why I said the quality is half arsed.
Sure call me a GT fan-boy, yes I love the series, I'm glad you love(d) GT too (up to GT4 I guess), but this is the downfall of reading things on forums, you can read all kinds of stuff that's blown out of proportion (by a relatively small amount of players) and get the impression the entire game is a fail. Many of the proposed things people have a problems with/ put forward an idea about are infact very good recommendations and I hope PD really scanns this forum as well as the others to help themselves, because yes there has been a whole bunch of small flaws in game design and perhaps an unfinished offline game.. maybe I've always had too much fun online to notice (which also wasn't/isn't near perfect) but overall I think the GT community is an ultra knitpicking bunch (again, it's a good thing) but that can leave people just reading random things here get turned off to purchasing the game... such as yourself.
I didn't read any GT6 forums. My opinions come from watching many YouTube videos of GT6 for viewing pleasure, only to notice these problems. Never was I actually looking for any issues, I just happened to notice them. Well that is except for the screen tearing; a friend told me about that one. However it is perfectly possible to judge a game watching videos, for most of the things that make up the game can be seen and heard. Graphical elements such as the cars, tracks, interface elements, and menu design, can all be seen. The sound is exactly what it says on the tin, while it's easy to tell how well opponents are matched against the player just by observation. Of course there are two things you can't judge by video; the controls and physics. However those were never in my complaints. And quite frankly I've bought many games after watching videos, and that tactic has only ever failed me once
(from memory). It was an early-ish PS2 racing game that I can't remember the name of, but played it once then never touched it again because I found the controls so god-damn awful.[/quote]
There's more than one reason GT6 hasn't sold as well, I'd like to think it has less to do with the actual game, but generally, more with the higher diversity of gaming habits in 2010+, PD was very fortunate to be selling so many copies back in the day, even GT5 I guess.. I just think there's just not THAT many people who want to re-buy a GT game on PS3 because they simply don't like actual racing, which is fine.. but still even if GT6 had killer sounds and some of most asked things (by the very small hardcore community) would it really double the sales? It would be sweet but clearly PD haven't sorted it out and I'd rather see them release a proper sound engine when it's actually a significant improvement. I think GT6 will just sell slower, hopefully with very impressive sales figures when all is said and done. There simply isn't anything else on console to go to, which leads me to ask you, what are you playing to get your racing fix? All I know, for me, I couldn't go back to GT4 and I'm definitely enjoying GT6.
Even Gran Turismo 5 didn't suffer the slow start to sales that GT6 is, and that was just a little over three years back. I personally think the true answer to the dip in sales is between what you're saying here, and what I said previously. It's true that some people will only buy one or two racers for their console, as they're not really into the whole racing scene. That's why each the first editions of Gran Turismo on each console have outsold their successors on the same systems so far. However no GT has sold as little as GT6 at launch before and if this rate of sales continues, it will fall short of it's major predecessors. All five of them. And as the second editions on previous generation consoles didn't suffer this downturn in sales, there must be another answer? Now knowing of the issues that GT5 had, a former 'loyal', GT fan could be put off from buying GT6. This, on top of the already expected drop, results in a big reduction is sales. Don't know about you but to me that sounds feasible.
Oh and to answer your question, I still play the PS2 GT titles; mainly Gran Turismo 4. Because for me it is currently the most complete game in the series. That and I don't have a PS3. Never have done. Why? I was fourteen when it came out and by that time my parents felt it was time for me to grow up a bit and start earning the things I wanted, by saving up my own money and buying what I wanted myself. Of course I never got much money at all then and saving up would have taken forever, so I just kept buying myself PS2 games; not that I regret doing so. I've played PS3 a few times around a friends, but it's immediate predecessor remains my favourite console.
Probably 90% of GT's sales have come from casual people with an uninformed decision (ie. not having read forums for it's flaws, rather just buying it for it's name and being the only game on Playstation with such a variety of cool cars), but of course more and more people these days will jump online to read/watch a thing or two before purchasing, so yes it's vital that PD watch what the community is nagging about... BUT I think they will do what they can to address most things. Even with all that PD is doing SO much more than any other developer can dream of with the automotive industry/manufactures which is really what excites me. I have full faith in PD that they want to deliver a game that impresses everyone from casual car lover to guys that have been racing cars for decades.
Oh I agree that Polyphony Digital have been trying to fix the problems; otherwise I would have dropped my support for them by now. For starters some of the tracks in GT5 were obvious PS2 imports, but they've now been brought up to standard. The same can be said for some of the standard cars. Over time they could sort out the PP system by adding in some extra coding, and maybe even make the AI more competitive. Even if these changes are made I won't be buying it for reasons stated above (there's no way I could get a PS3 now as I'm a uni student, and one symptom of being a uni student is being broke

), however it will certainly be good to see.